You Don’t Really Want to Know


For that matter most don’t really want to hear about it either.  Sexual abuse and the exploitation of young women and girls.  Please refer back to My Voice  where I attempt to explain the modern movements for transgender rights and how they infringe on the rights of the sexually abused.

An abused child… a young child abused by family friends and family members.  I am in my sixties and I still can not reconcile my emotions about it all.

Next comes calculated results. The piece continues afterwards.
'''
Calculated reaction path (electronic energies, gas phase; from a machine-learned potential, ±0.6 kcal/mol)

CC(C)(Cl)/N=C1\CCO1 → CC(C)=NC1=CCO1.Cl (loss of hydrogen chloride)

19
reactant, positions in Å
C 2.258 -0.001 -0.847
C 0.958 0.651 -0.413
C 0.740 1.996 -1.082
Cl 1.144 1.007 1.396
N -0.123 -0.214 -0.731
C -0.930 -0.731 0.070
C -1.297 -0.814 1.543
C -2.406 -1.738 1.039
O -1.939 -1.566 -0.333
H 3.098 0.661 -0.648
H 2.405 -0.937 -0.314
H 2.200 -0.210 -1.914
H 1.571 2.662 -0.866
H -0.182 2.448 -0.728
H 0.666 1.838 -2.158
H -0.537 -1.269 2.169
H -1.615 0.127 1.978
H -3.423 -1.372 1.143
H -2.335 -2.780 1.337

19
transition state, 38 kcal/mol above the reactant
C 2.127 0.080 -1.717
C 0.812 0.212 -1.036
C 0.411 1.586 -0.611
Cl 1.388 -0.042 2.443
N 0.131 -0.873 -0.845
C -0.871 -0.890 0.043
C -1.263 -0.226 1.236
C -2.229 -1.388 1.388
O -1.626 -1.977 0.163
H 2.890 0.477 -1.045
H 2.341 -0.957 -1.947
H 2.148 0.686 -2.624
H 0.835 1.755 0.384
H -0.667 1.704 -0.561
H 0.830 2.325 -1.293
H -0.142 -0.273 1.899
H -1.517 0.818 1.332
H -3.281 -1.187 1.219
H -2.065 -2.070 2.215

19
product, +27 kcal/mol relative to the reactant
C 2.007 0.125 -1.898
C 0.810 0.205 -1.008
C 0.413 1.569 -0.528
Cl 1.772 -0.189 2.605
N 0.213 -0.890 -0.702
C -0.848 -0.884 0.161
C -1.467 -0.163 1.132
C -2.388 -1.339 1.295
O -1.625 -2.019 0.239
H 2.870 0.558 -1.392
H 2.216 -0.907 -2.163
H 1.839 0.713 -2.802
H 0.766 1.710 0.496
H -0.670 1.682 -0.526
H 0.861 2.341 -1.148
H 0.614 -0.469 2.119
H -1.389 0.820 1.557
H -3.420 -1.199 0.984
H -2.323 -1.907 2.220

Changing bonds at start, saddle and product (Å; atoms numbered as listed): C2–Cl4 1.85, 3.54, 3.76; C7–H16 1.08, 1.30, 2.32; Cl4–H16 2.93, 1.64, 1.29
'''
-- end --

I didn’t speak of my abuse until I was nearly 50, when I attempted to explain the trauma and effects that still haunt me, I was met with responses like… ‘That was a long time ago, what difference does it make now.” Or “You should move on and stop living in the past”

It made people uncomfortable that they had turned a blind eye to this scourge and assault against children. Abusing them at the same time telling them to be pure and moral.

#MeToo.  There is an  outrage going on right now with a social media hashtag #metoo. Does a wink, a proposition or off color joke equate equally to a violent rape or the rape and a molestation of a child? Does #metoo lessen the seriousness and  the tragedy of  these victims? In some cases is the response disproportionate to the event?

Why the outrage now? Did it become fashionable to be part of #metoo?

The ‘casting couch’ was something that was talked about for years.  Hugh Hefner exploited women and was lauded for years for his progressive views on sexuality.  Hollywood regularly puts out ‘art’ that shows abuse of woman.  Some woman were often willing to participate in quid-quo-pro arrangements for varying reasons that benefited their objectives.

So if someone #metoo and 20 people respond with sad emoticons, that should make it all better now, right?

No, it doesn’t make it better for victims, true victims of true crimes.

We live in a fallen deprived world.  Teachers abusing students, priests abusing children, fathers, brothers, cousins abusing young family members, it is going on maybe as close as next door.   

Someone asked me, how do we find these victims?  Sadly, it is difficult if not impossible. Fear, threats and intimidation keep children silent.

This note started almost one year ago, but never published because… because it’s complicated, because I had opposing views on the issue that I couldn’t quite articulate in a way that fully explained my views.

Now, one year later, we have a situation where an accusation is made from 36 years ago.  Who to believe?

The events that occurred in my youth have taken me through varying stages; Secrecy, declaration, aggression, anger, shame, acceptance, understanding and forgiveness.   It will always be part of my history and there are times it causes a reaction that surprises me and can instantly transport me to a place I thought I had moved beyond.

Yet, when I hear people say, “Every woman should be heard.” My response was, “but not every woman should be believed.”

All women are not inherently pure, honest and free of evil.  Nor are all men inherently dark, deceitful, and predators.

Both groups are human.  Examples of good and bad in each are recorded throughout history.

I have known several men who have been falsely accused for various reasons by women, all of which are or were self-serving so that they could obtain what they wanted  by any means necessary.  It is a disgusting evil, not in the same category as the former but can destroy a person just the same.

I don’t have a firm opinion who is right and who is wrong in the current media circus and collective outrage over the confirmation hearings.  However, the manner in which these accusations were handled and politicized, are suspect to me. Because of life experiences, I cannot condemn him or her.

It is tragedy all around being played out before our eyes.   I am not a fan of the media and this cynical assessment of them started over 30 years ago.  I have always felt they have a lot of power to manipulate, indoctrinate and influence people.  I question the motives of the political ruling class and I don’t have a high regard for attorneys. All of the above can twist information to cross the line of truth, travel along the path of truth but never truly tell the truth and nothing but truth; only a shadow of it.

In the end, I will maintain my peace.  Nothing that is going on is going to destroy my relationships with my family or friends.  Each of us have a history that leads us to our own conclusions. I believe the ultimate goal is to divide us, build up hate and resentment between us so that they, those in power or those who want power, can achieve their objectives.

Remember this and if you are a victim of abuse, assault or false acquisitions have faith that in the end, like Job, we don’t know why we suffered these tragedies but it one day it will be made clear.

Psalms 34:19

The righteous person may have many troubles, but the LORD delivers him from them all;

The Sweetness of Home

658CEC94-804F-4E2B-ACA8-3E4282B858B9Be it ever so humble there is no place like home. This old house had been my mother’s home since 1974. She wanted to breath her last breath here but it was not to be. Today she accepted that her new home is the nursing facility in her hometown.

A long emotional week but I know it is the right decision.

So many things fell into place today, I know God was guiding us through every step.

Another season of life.

Computed barriers and reaction energies (gas phase, electronic energies; reactants and products apart; closed-shell steps only; ±3 kJ/mol)

CN(C)c1ccc([NH:1][N+](=O)[O-:2])cc1>>CN(C)c1ccc(/[N:1]=[N+](\[O-])[OH:2])cc1
broken N1-H3; formed O2-H3
activation energy 151 kJ/mol; reaction energy 26 kJ/mol

CN(C)c1ccc([NH:2][N+:3](=O)[O-:4])[cH:1]c1>>CN(C)C1=C[CH:1]([O:4][N:3]=O)C(=[NH:2])C=C1
broken N2-N3; formed C1-O4
activation energy 165 kJ/mol; reaction energy 53 kJ/mol


CN(/C=[CH:1]\C)[CH2:2]CN>>C/[N+](=C/[CH2:1]C)[CH-:2]CN
broken C2-H3; formed C1-H3
activation energy 232 kJ/mol; reaction energy 98 kJ/mol

CN(CC[NH2:3])/[CH:2]=[CH:1]\C>>CN1CC[NH:3][CH:2]1[CH2:1]C
broken N3-H4; formed C1-H4, C2-N3
activation energy 263 kJ/mol; reaction energy -64 kJ/mol

C/C=C\[N:1](C)[CH2:2][CH2:3]N>>C/C=C\[NH:1]C.N[CH:3]=[CH2:2]
broken N1-C2, C3-H4; formed N1-H4
activation energy 296 kJ/mol; reaction energy 47 kJ/mol


C/[C:1](S)=C(\Cl)[NH2:2].O=C1C(C(S)=[CH2:3])=[N:4]1>>C[C:1](S)(C(Cl)=[NH:2])[CH2:3]/C(S)=C1/C(=O)[NH:4]1
broken N2-H5; formed C1-C3, H5-N4
activation energy 56 kJ/mol; reaction energy -66 kJ/mol

C/C([SH:1])=[C:2](/N)Cl.C=C(S)[C:3]1=[N:4]C1=O>>C=C(S)[C@H:3]1C(=O)[N:4]1[C@:2](N)(Cl)C(C)=[S:1]
broken S1-H5; formed C2-N4, H5-C3
activation energy 65 kJ/mol; reaction energy -74 kJ/mol


CCO[C@H]([C@H](C)Cl)[C:1](=[NH:2])[SiH3:3]>>CCO[C@H]([C@H](C)Cl)[C:1][NH:2][SiH3:3]
broken C1-Si3; formed N2-Si3
activation energy 130 kJ/mol; reaction energy 88 kJ/mol

C[C@@H](Cl)[C@@H:3](C([SiH3])=[NH:4])[O:2][CH2:1]C>>CC(Cl)/[CH:3]=C(\[SiH3])[NH2:4].C[CH:1]=[O:2]
broken C1-H5, O2-C3; formed N4-H5
activation energy 226 kJ/mol; reaction energy 25 kJ/mol

CCO[C@H](C(=[NH:1])[SiH3:2])[C@@H](C)Cl>>CCO[C@H](C([NH2:1])=[SiH2:2])[C@@H](C)Cl
broken Si2-H3; formed N1-H3
activation energy 235 kJ/mol; reaction energy 79 kJ/mol

CC[O:1][C@H:2](C(=N)[SiH3])[C@@H:3](C)Cl>>C/[C:3](Cl)=[CH:2]\C(=N)[SiH3].CC[OH:1]
broken O1-C2, C3-H4; formed O1-H4
activation energy 314 kJ/mol; reaction energy 74 kJ/mol

C[C@@H](Cl)[C@@H](C(=N)[SiH3:3])[O:2][CH2:1]C>>C[C@@H](Cl)[C@H]1C(=N)[SiH2:3][O:2]1.C[CH3:1]
broken C1-O2, Si3-H4; formed C1-H4, O2-Si3
activation energy 349 kJ/mol; reaction energy -52 kJ/mol

CCO[C@H:1](C([SiH3])=[NH:2])[C@@H](C)Cl>>CCO/[C:1](=C(\[SiH3])[NH2:2])C(C)Cl
broken C1-H3; formed N2-H3
activation energy 362 kJ/mol; reaction energy -5 kJ/mol

* * *

Lowest calculated barriers found (gas phase, electronic energies; reactants and products apart; closed-shell steps only)

From C/N=N/C(=O)Cl.CSC(=O)CCl
- C=NN(C(=O)Cl)C(O)(CCl)SC: barrier 31.6 ± 0.8 kcal/mol, ΔE = -5.9 ± 0.8 kcal/mol  (addition)
- CSC(=O)C(Cl)N(C)/N=C(\O)Cl: barrier 49.7 ± 0.8 kcal/mol, ΔE = -14.8 ± 0.8 kcal/mol  (addition)
From C=C(S)C(O)P.CN1C=C1SN
- C=C(S[C@]1(SN)CN1C)[C@H](O)P: barrier 9.2 ± 0.8 kcal/mol, ΔE = -58.8 ± 0.8 kcal/mol  (addition)
From C#CC1=CC1CC
- C=C=C=C/C=C/C: barrier 41.8 ± 0.3 kcal/mol, ΔE = -28.2 ± 0.3 kcal/mol
- C=C=C1C=C1CC: barrier 81.2 ± 0.3 kcal/mol, ΔE = 3.2 ± 0.3 kcal/mol  ([1,5] hydrogen shift)
From CCBN=C(C)CC#CO
- CCB/N=C(/C)CC=C=O: barrier 62.9 ± 0.7 kcal/mol, ΔE = -29.9 ± 0.7 kcal/mol
- C=C=C=O.CC=NBCC: barrier 88.3 ± 0.7 kcal/mol, ΔE = 15.0 ± 0.7 kcal/mol
-- end --

I am so thankful for my friend and sister Paulette for her love and support. Sisters not by blood but by heart ❤️ We struggled, laughed and cried through it all. I love you sis.

The page is interrupted here by a table of results:
<<<
Calculated reaction path (gas phase, no zero-point energy; ±0.7 kcal/mol)

CO/C(C)=C(Cl)\C=N/O → COC(C)/C(Cl)=C\N=O ([1,5] hydrogen shift)

Reactant (Å):
C 0.939 -1.752 0.508
O 0.822 -0.337 0.374
C -0.461 0.153 0.348
C -1.327 -0.174 1.517
C -0.789 0.920 -0.704
Cl -2.385 1.605 -0.781
C 0.009 1.254 -1.896
N 1.234 1.611 -2.033
O 2.036 1.665 -0.919
H 0.433 -2.250 -0.319
H 0.522 -2.089 1.456
H 2.000 -1.972 0.476
H -1.773 -1.164 1.417
H -2.131 0.548 1.614
H -0.724 -0.163 2.424
H -0.549 1.293 -2.823
H 1.699 1.029 -0.267

Transition state (Å), 38.2 kcal/mol above it:
C 0.557 -1.967 0.176
O 1.022 -0.633 0.317
C -0.023 0.305 0.398
C -0.796 0.280 1.690
C -0.672 0.555 -0.843
Cl -2.367 0.878 -0.888
C 0.096 0.975 -1.948
N 1.155 1.763 -1.712
O 1.704 1.814 -0.573
H -0.088 -2.064 -0.700
H 0.016 -2.299 1.063
H 1.441 -2.585 0.045
H -1.469 -0.576 1.738
H -1.393 1.181 1.800
H -0.092 0.217 2.516
H -0.294 1.031 -2.950
H 0.762 1.305 0.266

Product (Å), at 19.9 kcal/mol:
C 0.353 -2.000 0.246
O 1.012 -0.775 0.503
C 0.193 0.379 0.508
C -0.757 0.421 1.691
C -0.494 0.584 -0.829
Cl -2.113 -0.015 -0.990
C 0.009 1.223 -1.900
N 1.253 1.929 -1.956
O 2.132 1.531 -1.215
H -0.056 -2.034 -0.767
H -0.449 -2.196 0.959
H 1.110 -2.772 0.345
H -1.490 -0.379 1.668
H -1.294 1.369 1.709
H -0.168 0.336 2.602
H -0.590 1.380 -2.785
H 0.905 1.197 0.602

Bond lengths, start to saddle to product (Å; atoms in order): O9–H17 0.97, 1.36, 2.22; C3–H17 2.41, 1.28, 1.09


C=C(N)C(=C)/C(C)=C\S → C=C(N)/C(C)=C(\C)C=S ([1,5] hydrogen shift)

Reactant (Å):
C 0.220 -0.635 -2.495
C -0.317 -0.573 -1.267
N -1.680 -0.702 -1.007
C 0.518 -0.401 -0.051
C 1.623 -1.129 0.150
C 0.069 0.638 0.908
C 0.056 2.048 0.384
C -0.346 0.368 2.155
S -0.483 -1.175 2.973
H -0.397 -0.775 -3.372
H 1.285 -0.538 -2.623
H -2.288 -0.478 -1.775
H -1.985 -0.296 -0.137
H 2.239 -0.967 1.024
H 1.918 -1.891 -0.556
H -0.573 2.122 -0.506
H 1.060 2.355 0.090
H -0.319 2.743 1.132
H -0.673 1.182 2.790
H -0.030 -1.929 1.964

Transition state (Å), 24.3 kcal/mol above it:
C 0.501 -0.658 -2.426
C -0.227 -0.441 -1.318
N -1.612 -0.313 -1.319
C 0.433 -0.392 0.009
C 1.189 -1.502 0.421
C 0.085 0.638 0.929
C -0.282 2.018 0.443
C -0.115 0.319 2.263
S 0.227 -1.115 3.098
H 0.044 -0.690 -3.405
H 1.569 -0.785 -2.353
H -2.029 0.012 -2.173
H -2.011 0.100 -0.494
H 2.091 -1.315 0.995
H 1.245 -2.338 -0.262
H -0.814 1.999 -0.507
H 0.624 2.605 0.286
H -0.894 2.541 1.175
H -0.690 1.044 2.831
H 0.567 -1.762 1.585

Product (Å), at 1.3 kcal/mol:
C 0.533 0.292 -2.181
C -0.245 -0.361 -1.308
N -1.357 -1.124 -1.681
C 0.102 -0.486 0.132
C 0.402 -1.895 0.562
C 0.141 0.607 0.941
C -0.188 2.000 0.456
C 0.515 0.586 2.352
S 0.823 -0.641 3.382
H 0.295 0.319 -3.236
H 1.433 0.781 -1.846
H -1.677 -0.950 -2.620
H -2.116 -1.092 -1.021
H 1.381 -1.949 1.037
H 0.375 -2.553 -0.303
H -0.634 1.996 -0.532
H 0.714 2.613 0.415
H -0.873 2.484 1.153
H 0.582 1.590 2.771
H -0.307 -2.253 1.308

Bond lengths, start to saddle to product (Å; atoms in order): S9–H20 1.34, 1.68, 2.86; C5–H20 2.58, 1.35, 1.09

* * *

Addition: 10 computed examples (gas phase, electronic energies; relative to separate molecules; closed-shell steps only; ±0.8 kcal/mol)

(reaction energy; kcal/mol)
- O/C=C(\F)S.O=c1[nH]c(P)cs1 → O=C1N[C@@](P)([C@@H](O)C(F)=S)CS1: -25.9
- CC(=S)C(=S)Cl.OCCC(=S)Cl → C=C(SC(S)(Cl)CCO)C(=S)Cl: -11.1
- S=C1CN2C=C(O1)O2.SNC1=CCC1 → SNC1=CC[C@@H]1S[C@@H]1CN2C=C(O1)O2: -18.0
- N=C1C=CC1Br.OCC1NC1=S → N[C@@]1(OC[C@H]2NC2=S)C=C[C@H]1Br: -14.8
>>>

God’s Final Call

IMG_1357We are without time
Drifting in an empty space,
Somewhere between earth and eternity
A holy solemn place.

Waiting, waiting, holding on
Counting every breath,
What’s the purpose of this slow suffering,
Lingering between life and death?

Oh Lord, we wanted him so to stay,
We prayed his life you’d extend
But now oh Lord we have let go,
Please let his trials end.

Please touch us Lord
Hold us close, send us your peace
Call your angels to his side,
For heaven is where his glory will increase.

We are without time,
Drifting in an empty space
Waiting God’s final call
With His mercy and His grace.

©️Trish Bee

September 2018